Time Trial Starting Order Dialog
This tab sheet consists of two lists: available and
classified competitors. The list of available competitors
consists of all competitors who were not signed out neither dropped out at the start
of the particular stage. That is also why this starting order can
only be drawn up after the previous stage has finished.
If this is a half stage higher than 1 within a certain stage,
and the previous half stage has not yet been ridden (i.e. no
competitors exist in the previous half stage's arrival dialog) the
arrived competitors from the previous full stage are shown here as
available and can be used to set up an order. The competitors
+++
Calculated reaction energies (gas phase, no zero-point energy; products apart; closed-shell steps only)

reaction, reaction energy (kcal/mol)
C=CC/C(Cl)=C(\C)ON -> C=C(ON)[C@@]1(Cl)C[C@H]1C | 3 ± 1
C=CC/C(Cl)=C(\C)ON -> C=CC=C=C(C)ON.Cl | 25 ± 1
C=CC/C(Cl)=C(\C)ON -> C#C.C=C(Cl)C(C)ON | 38 ± 1
C#COOC -> C=C=O.C=O | -82 ± 1
N=C=C1CCOC=N1 -> C1=NC2(C=N2)CCO1 | 13 ± 1
N=C=C1CCOC=N1 -> N=C1OC=NC12CC2 | -15 ± 1
N=C=C1CCOC=N1 -> C=C.N=C=C=NC=O | 56 ± 1
N=C=C1CCOC=N1 -> [NH+]#CC1=CCOC[N-]1 | 53 ± 2
N=C=C1CCOC=N1 -> [C-]#[N+]C(=C=N)CCO | 24 ± 1
N=C=C1CCOC=N1 -> C=CC(=C=N)NC=O | -2 ± 1
C=C[C@@](C)(Br)[C@H](Cl)C=S -> C/C(Br)=C/CS/C=C/Cl | -2 ± 1
C=C[C@@](C)(Br)[C@H](Cl)C=S -> C[C@@]1(Br)[C@@H]2C[C@@H](S2)[C@H]1Cl | -15 ± 1
C=C[C@@](C)(Br)[C@H](Cl)C=S -> Br.C=CC(=C)C(Cl)C=S | 18 ± 1
C=C[C@@](C)(Br)[C@H](Cl)C=S -> Br.C=C=C(C)C(Cl)C=S | 29 ± 1
CC[C@@](C)(O)[C@@H](N)C=O -> CC[C@@]1(C)O[C@H](O)[C@@H]1N | 8 ± 1
CC[C@@](C)(O)[C@@H](N)C=O -> CCC(C)O.NC=C=O | 32 ± 1
CC[C@@](C)(O)[C@@H](N)C=O -> C=C(CC)C(N)C=O.O | 17 ± 1
CC[C@@](C)(O)[C@@H](N)C=O -> CCC(C)(O)/C(N)=C\O | 6 ± 1
CC[C@@](C)(O)[C@@H](N)C=O -> CC.CC(=O)C(N)C=O | 11 ± 1
C=C[C@@H](C)[C@@](F)(S)N(C)CN -> C=CC(C)C(=S)N(C)CN.F | -6 ± 1
C=C[C@@H](C)[C@@](F)(S)N(C)CN -> C=CC(C)C(F)([S-])[NH+](C)CN | 10 ± 1
C=C[C@@H](C)[C@@](F)(S)N(C)CN -> C/C=C\C.CN(CN)C(F)=S | -1 ± 1
C=C[C@@H](C)[C@@](F)(S)N(C)CN -> C[C@@H]1CCNCN(C)[C@]1(F)S | -12 ± 1
C=C[C@@H](C)[C@@](F)(S)N(C)CN -> C=CCC.CN(CN)C(F)=S | 0 ± 1
C=C[C@@H](C)[C@@](F)(S)N(C)CN -> C[C@H]1[C@@H](N)N(C)[C@](F)(S)[C@@H]1C | -26 ± 1
+++
-- end --
however, will not show up for ranking in this half stage until
finished in the previous half stage (that was empty while setting
up the starting order).
When competitors are already classified in the time trial to
which a starting list applies, these competitors are marked in the
list with an asterisk in the Ranked column. Depending on half stage settings, their starting time
can or cannot be altered anymore. If these "late changes" are
allowed, you can even alter the starting time, after the competitor
has finished for the time trial.
Competitors can move from the available list to the
classified list by entering their start no., starting
order and starting time. When Submit is clicked, the data is submitted and
the competitor moves.
You can also select one or multiple competitors in the
classified list, change their starting times and click
Submit again to apply the entered
starting time to the entire selection.
When you select one or multiple competitors in the
classified list, and you click Declass., the competitors are moved back to
the available list.
- As soon as a rider is classified, automatically the starting
order field will be incremented. So when you are entering
successively ordered competitors, you only need to enter the start
nos. and possibly time (after the first competitor has been
- When a rider is clicked in either one of the two lists, its
data will be copied into the edit boxes in order to edit it
- A large number of competitors can be entered easily by one hand
only, using the numeric keypad of the keyboard;
- Pressing the Enter key has the same result as clicking the
Submit button; and
- Multiple riders from the classified list can be
selected (while holding down either the Shift or the Ctrl key). All
selected riders can be declassed simultaneously. Also all selected
riders can be given a new starting time at the same moment.
Through the Functions menu:
- and
Fill this dialog on basis of a previous half stage's
classification. Depending on which half stage this time trial
starting order dialog is actually for, you can choose the last half
stage before this half stage or the last half stage from the
previous full stage. The lowest ranked competitor is always placed
further down, so that the worst ranked competitor starts first in
the time trial. In the Automatic from
earlier stage dialog that appears:
- Choose the classification that must be
used from the chosen half stage:
- Use general
individual classification: for normal time trials (2.6.022); or
- Use general
teams classification: particularly useful when you use the
time trial as a team time
trial (2.6.023).
- Choose Avoid
consecutive team members when you generate the starting
order from an individual classification, in order to use a more
advanced sorting method, to prevent two or more competitors from
the same team to start consecutively in the time trial.
- Choose Leave
places for dropped teams when you generate the starting
order from a teams classification and want room left open at the
beginning of the starting list for those competitors that are not
in the used teams classification anymore. This happens when teams
have a too little amount of competitors left over in that teams
After automatically generating a time trial starting order with the
Avoid consecutive team members
(a data listing from elsewhere)
'''
Calculated relative energies of isomers, kcal/mol (gas phase, electronic energies; best shapes found; ±0.5 kcal/mol)

isomer,energy
O=C1C=CC(=S)N1,0
N=C1OC1C=C=S,69
[O-]/[NH+]=C1/C=CC1=S,100
S=C1C=CC12NO2,101
S=C=C/C=C1\NO1,108

isomer,energy
CC1=CC(C)(C)[C@@H](C=O)[C@@H]1C,0
C=C1CCC(C=O)C(C)(C)C1,0
CC1(C)C[C@@]2(C)C[C@H]2[C@@H]1C=O,11
CC1(C)C[C@@]2(C)C[C@H]2/C1=C/O,18
CC(C)(C=C=O)CC1(C)CC1,28

isomer,energy
CCC(/C([SiH3])=C/N)=C(/C)Br,0
CC/C(=C(/C)Br)C([SiH3])C=N,5
C=C(Br)/C(CC)=C(/[SiH3])CN,11
CC[C@@]1([C@@H](C)Br)N=C[C@@H]1[SiH3],12

isomer,energy
C#CC1=COCCC1,0
C#CC1=CC(C)OC1,5
C#CC(=C)CCC=O,6
C#CC(=C)COC=C,24

isomer,energy
NCCC1CC(=S)CO1,0
C=C(S)CC(C=O)CN,5
C=C(S)CO/C=C\CN,21

isomer,energy
CN1CN=C(N)C1,0
C=NCCC(=N)N,4
C=NCNC(C)=N,8
C=NCNC(=C)N,19
C=NC[N-]C(=C)[NH3+],61
'''
option set, a warning is issued in case of the result not matching
this particular criteria. This can happen if these consecutive
members are at a particular end of the order list; it is by design,
because it's not covered by any regulations, and it is up to the
race organiser to decide upon.
Calculate the times for the selected competitors. The starting time
for the first or last selected competitor can be entered, and other
starting times are calculated from there, in selected Ascending or Descending order. Depending on Multiply interval by start order offset:
- For each next selected competitor the
starting time is increased by the Interval that is entered; or
- For each next competitor the starting time
is calculated based on its starting order minus that of the first
selected competitor, multiplied by the Interval that is entered.
Ensure that all competitors in the classified list have
consecutive starting orders, starting from one, using the current
starting order.
Select all competitors at once in the classified